UME (Universal Machine Emulator) combines the features of MAME and MESS into a single multi-purpose emulator. The project represents a natural course of development for the emulators which already share large amounts of code and is part of an ongoing effort to unify development efforts and provide a single emulation platform for users and developers alike.
0.147u2 Windows binaries (32-bit and 64-bit)
0.147u2 Source
What’s New
You can read the various whatsnew files on
From MAME, From MESS
Obviously UME contains all these updates
Points of Interest
Starting with things I’ve looked at / worked on…
Between 0.147u1 and u2, after much suggestion that I should take the Amiga drivers under my wing by R.Belmont I decided to take a look at why the Amiga 1200 didn’t boot, as well as add very preliminary (just one or two images for testing) Softlists to the driver, including system software, to make things a little more usable to people unfamiliar with the system. Unfortunately I’ve since decided to drop work on the driver because it seems to be rather ‘hot’ with more people complaining about petty things w/regards the changes I was making than actually contributing, despite nobody lifting a finger to work on it in the last 5 years. Between all that I did however fix the Amiga 1200 boot problem, so it now boots floppies, although like most Amiga stuff the compatibility is rather low. You can however have a bit of fun with Pinball Fantasies AGA now, which is in the softlist. Pinball Illusions was also added to the softlist, but is very glitchy, probably a good test case if somebody does want to start improving the driver tho (from what I’ve seen you could probably improve compatibility 4x with some very basic improvements)
Note, due to a current bug concerning Softlists and the new floppy code the only way to successfully run it is to tell the emulator that your emulated Amiga has 4 floppy drives, which thankfully the game supports.
ume64 a1200 -fdc:1 35dd -fdc:2 35dd -fdc:3 35dd pballfnapdy
will launch the PDY cracked version of Pinball Fantasies AGA from the softlist while enabling 3 extra drives, and automatically mapping the disks to them. For reference the non-AGA version was also added, if you fancy comparing then the following launch syntax applies (due to the same issue)
ume64 a500pl -fdc:1 35dd -flop1 pballfnt:flop1 -flop2 pballfnt:flop2 (for the first table disk)
ume64 a500pl -fdc:1 35dd -flop1 pballfnt:flop1 -flop2 pballfnt:flop3 (for the second table disk)
The automatic softlist mapping doesn’t work here because the game will only look for the first course disk it finds. Course disk 3 has further cut down versions of the tables for 512kb unexpanded Amigas and MESS doesn’t currently offer that configuration. Anyway for the interests of readers, here are the games running in UME / MESS (PBF AGA has a slight glitch when you lose the ball, not shown) AGA version which runs as of u2, on the right.

As you can see, the AGA chipset and extra power from the Amiga 1200 allowed for the same basic game, but with more colorful graphics, so it’s good to finally be able to boot it in MESS. It also saw a CD32 release, which is identical to the Amiga 1200 version but with CD music, however last I tried inputs in the CD32 driver didn’t work (probably an easy fix too mind you) The prequel, Pinball Dreams was also added to the general softlist and works (well at least the pirate version)
The Amiga wasn’t the only system to grab my attention during the u1-u2 period anyway. Part of what I wanted to do was add preliminary softlists to a number of other systems, to give people a starting case to create more complete ones as well as highlighting interesting / useful test cases for further improving the emulation while actually giving some of the MESS systems a quick run through to see how well they really worked. One of these systems was the Sam Coupe, an ill-fated machine released towards the end of the life of the ZX Spectrum, building on said technology while really failing to provide anything substantial over the previous machine or 16-bit competition which was rapidly dropping in price.
The first issue I noticed was that the speed had severely regressed, running about 20% speed on my machine, this was another victim of the more flexible, but ultimately rather useless in dynamic / run-time situations due to performance cost newer bank install handling, the same thing which plagued Wardner in MAME for a while. I improved this and added the demo disk for Manic Miner, as well as a cassette for Snare (found on the b-side of the Spectrum version of the game) to the softlist. The Manic Miner demo runs, although seems too fast due, probably due to missing waitstates. Snare fails to load (black screen after loading has finished) but both do show how the Sam had more colours and screenmodes available than the Spectrum. The driver however is in need of a lot of work by the looks of it and I’m guessing, like the Spectrum is going to prove to be heavily dependent on correct timings and wait-states.
To launch Manic Miner
'''
Lowest calculated barriers found (gas phase, no zero-point energy; relative to separate molecules; products apart, ions in contact; closed-shell steps only)

From C=C(C#N)C(N)CS
- C/C(C#N)=C\N.C=S: ΔE = +20.3 ± 0.6 kcal/mol, activation energy 39.3 ± 0.6 kcal/mol
- N=C=C1CSCC1N: ΔE = +11.6 ± 0.6 kcal/mol, activation energy 58.1 ± 0.7 kcal/mol
- C=C1C(=N)SCC1N: ΔE = -5.7 ± 0.6 kcal/mol, activation energy 59.6 ± 0.6 kcal/mol
- C=C1[C]NSCC1N: ΔE = +44.2 ± 0.6 kcal/mol, activation energy 66.3 ± 0.6 kcal/mol
- C=C=C=N.N=CCS: ΔE = +61.8 ± 0.6 kcal/mol, activation energy 68.5 ± 0.6 kcal/mol
- C=C(C#N)C=[NH2+].C[S-]: ΔE = +42.9 ± 0.6 kcal/mol, activation energy 79.1 ± 0.6 kcal/mol
- C=CC#N.N=CCS: ΔE = +22.1 ± 0.6 kcal/mol, activation energy 80.1 ± 0.6 kcal/mol
From C1=CPCCC1.C[C@]12CS[C@H]1N2
- C[C@]12CS[C@H]1N2[C@@H]1CCCPC1: ΔE = -17.2 ± 0.8 kcal/mol, activation energy 60.9 ± 0.8 kcal/mol  (addition)
- C[C@]12CS[C@H]1N2[C@H]1CCCPC1: ΔE = -12.1 ± 0.8 kcal/mol, activation energy 76.0 ± 0.8 kcal/mol  (addition)
From NCC#CC(O)=C=O
- NC=C=C=C(O)C=O: ΔE = -10.0 ± 0.6 kcal/mol, activation energy 62.2 ± 0.6 kcal/mol  ([1,5] hydrogen shift)
- O=CC(O)=C=C1CN1: ΔE = +4.7 ± 0.6 kcal/mol, activation energy 69.1 ± 2.1 kcal/mol


Lowest calculated barriers found (gas phase, no zero-point energy; products apart; closed-shell steps only; machine-learned potential, ±3 kJ/mol)

Reactions of CCCC(O)ONC(C)C

| product | barrier (kJ/mol) | reaction energy (kJ/mol) | kind |
|---|---|---|---|
| CC(C)NO.CCCC=O | 207 | +67 |  |
| CC(C)=N.CCCC(O)O | 253 | -95 |  |
| CC/C=C\ONC(C)C.O | 300 | +87 | loss of water |
| CCC[C@H](O)O[C@H](C)NC | 352 | -106 |  |
'''
ume64 samcoupe manic (to start the emulation)
then within the emulation Press Enter to get past the initial boot screen, then NUMPAD 9 to tell it to boot the disk
To launch Snare (non-working)
ume64 samcoupe snare (to start the emulation)
Next comes a data listing. The article continues afterwards.
<<<
Computed reactant, transition state and product (electronic energies, gas phase; from a machine-learned potential, ±3 kJ/mol)

C#CN(CCO)SC → C=C=NCCO.C=S

17
reactant, positions in Å
C 0.6 -0.3 2.8
C 0.1 0.2 1.9
N -0.4 0.9 0.8
C 0.6 1.4 -0.2
C 1.1 0.4 -1.2
O 0.2 0.3 -2.3
S -1.9 0.3 0.2
C -1.5 -1.5 -0.1
H 1.0 -0.8 3.7
H 0.1 2.3 -0.7
H 1.4 1.8 0.4
H 1.3 -0.5 -0.8
H 2.0 0.8 -1.7
H -0.7 0.3 -2.0
H -1.2 -1.9 0.8
H -0.9 -1.6 -0.9
H -2.5 -1.9 -0.3

17
transition state, 132 kJ/mol above the reactant
C 0.1 -1.1 2.0
C 0.1 0.1 1.6
N -0.3 1.0 0.8
C 0.6 1.7 -0.1
C 1.3 0.7 -1.1
O 0.5 0.4 -2.3
S -1.9 0.2 -0.2
C -1.7 -1.5 0.1
H 0.3 -1.7 2.9
H 0.1 2.4 -0.7
H 1.4 2.2 0.5
H 1.6 -0.2 -0.6
H 2.2 1.2 -1.5
H -0.4 0.2 -1.9
H -0.7 -1.5 1.0
H -1.3 -2.1 -0.7
H -2.5 -2.0 0.7

17
product, -11 kJ/mol relative to the reactant
C 0.2 -1.0 2.0
C 0.1 0.2 1.5
N 0.0 1.3 1.0
C 1.0 1.9 0.1
C 1.4 0.9 -1.0
O 0.4 0.7 -2.0
S -2.6 -0.3 -0.7
C -2.5 -1.9 -0.6
H 0.7 -1.2 3.0
H 0.6 2.8 -0.3
H 1.9 2.1 0.7
H 1.8 -0.0 -0.6
H 2.3 1.3 -1.6
H -0.4 0.3 -1.5
H -0.3 -1.9 1.5
H -1.7 -2.5 -0.9
H -3.4 -2.5 -0.2

Bond lengths, start to saddle to product (Å; atoms in order): N3-S7 1.70, 2.12, 3.52; C8-H15 1.09, 1.35, 3.09; C1-H15 3.12, 1.36, 1.08


Isomers by computed energy, kJ/mol (gas phase, electronic energies; best shapes found; from a machine-learned potential)

| isomer | energy |
|---|---|
| Cc1c(C#N)ncn1C | 0 |
| CC1=NC(C)N=C1C#N | 49 ± 3 |
| CC1(C)N=CN=C1C#N | 65 ± 3 |
| [C-]#[N+]/C(C#N)=C(/C)NC | 165 ± 3 |
| C=c1c(=C=N)ncn1C | 186 ± 3 |
| C#[N+][C-](C#N)/C(C)=N\C | 300 ± 3 |

| isomer | energy |
|---|---|
| C=C1[NH+]=C[BH-]2SSC21 | 0 |
| CC1=NC2[BH-]3C1S[S+]32 | 4 ± 3 |
| CC1=NC=[B-]2[SH+]SC21 | 158 ± 3 |

| isomer | energy |
|---|---|
| C/C=C(\C=O)CCl | 0 |
| CC(Cl)C=C=CO | 97 ± 2 |
| C[C@@H]1/C(=C/O)[C@H]1Cl | 114 ± 2 |

| isomer | energy |
|---|---|
| COC1=PCCC1C | 0 |
| C=CP/C(=C/C)OC | 122 ± 2 |
| CO[C@@]12P[C@@H]1C[C@@H]2C | 138 ± 2 |
| COC1(C(C)C)C=P1 | 150 ± 2 |

| isomer | energy |
|---|---|
| CC1=COC(Cl)O1 | 0 |
| Cl[C@@]12C[C@@H]1OCO2 | 98 ± 2 |
| OCOC1(Cl)C=C1 | 185 ± 2 |
| OCOC1C=C1Cl | 201 ± 2 |
| [CH2-]/[O+]=C/CC(=O)Cl | 214 ± 2 |
| CC1O[CH-][O+]=C1Cl | 224 ± 9 |

| isomer | energy |
|---|---|
| CCc1sc(Br)c(SC)c1Br | 0 |
| CCC(=S)C(=C=C(Br)Br)SC | 197 ± 3 |
| CCC(=S)C(Br)(C#CBr)SC | 245 ± 3 |

| isomer | energy |
|---|---|
| C=C1CCCC(C=S)=C1C | 0 |
| C=C1CCC/C(=C/S)C1=C | 35 ± 3 |
| C=C1CCCC(C=S)C1=C | 45 ± 3 |
| C=C1[C@]2(C)CCC[C@]12C=S | 100 ± 3 |

| isomer | energy |
|---|---|
| C=C(SC)C(C)=O | 0 |
| C=C(O)C(=C)SC | 38 ± 2 |
| C=C1SC1(O)CC | 56 ± 2 |
| CSC1=C(O)CC1 | 61 ± 2 |
| C=[S+][C-](C)C(=C)O | 165 ± 2 |
| C=C([O-])/C(C)=[S+]\C | 175 ± 2 |

| isomer | energy |
|---|---|
| O=CNPBr | 0 |
| O=C(Br)NP | 60 ± 2 |
| N=C(Br)OP | 132 ± 2 |
| O/C(Br)=N/P | 133 ± 2 |

| isomer | energy |
|---|---|
| CC1=C(C)N[SiH2]NC1 | 0 |
| CC(=N)/C(C)=C\N[SiH3] | 97 ± 2 |
| C/C(N)=C(C)/C=N/[SiH3] | 107 ± 2 |


[1,4] hydrogen shift: 6 computed examples (gas phase, electronic energies; closed-shell steps only; machine-learned potential)

(barrier, reaction energy; kcal/mol)
NCC(F)(F)OC([O-])=C=[NH2+] | N=C=C(O)OC(F)(F)CN | 36.4 ± 0.7 | +3.6 ± 0.7
C[C@@]12CC=CN(S)[C@]1(C)CO2 | C[C@@]12CCC=[N+]([S-])[C@]1(C)CO2 | 55.4 ± 0.8 | -2.4 ± 0.8
CC(F)C#CNN | CC(F)/C=[C-]/[NH+]=N | 61.8 ± 0.5 | +16.3 ± 0.5
C=C=C(N[SiH3])C(=O)OC | C=C/C([NH+]=[SiH2])=C(/[O-])OC | 31.7 ± 0.6 | +9.5 ± 2.1
C=C1SNN2C(=C)N2C1=S | C=C1SN=[N+]2[C-](C)N2C1=S | 43.7 ± 0.7 | +28.0 ± 0.8
>>>
-- end --
then within the emulation Press Enter to get past the initial boot screen, then NUMPAD 7 to tell it to load a SAM game from tape (I think NUMPAD 8 is speccy compatibility mode) You’ll also have to press SCRLOCK to turn off the MESS full-keyboard emulation, and tab into the menu to get to the Tape Controls and start the tape. Unfortunately it doesn’t get ingame tho, as mentioned

Hopefully somebody can build on this and produce a more complete Softlist with some more titles and useful test cases listed in it. It seems like support for one of the main SAM Disk formats is missing, and an awful lot of files out there are demo versions, even those in the Tosec lists.
I mentioned the Spectrum above, and that’s another system to catch my eye, having owned one growing up. The problem with the Spectrum is that in terms of hardware it’s about as simple as you can get (basically a single fixed position RAM based tilemap, no sprites) however much of the software requires absolutely perfect timing in the emulation, as well as various subtle hardware side-effects being emulated for special effects. This is a problem for MESS for two reasons, firstly there is no concept of blocking / waitstates, you can’t pause a CPU mid-operation and wait for something else to happen, second even with that you’d need a sub-instruction accurate Z80 core where the fetch / execute cycle for multi-byte opcodes was handled in realtime, not blocked together, until those things happen MESS is always going to lag severely behind to level of other Spectrum emulators released in the last few years.
I also had to do some work in figuring out which Spectrum emulators were actually worth using these days, as references to what should / shouldn’t work, and while using an emulator isn’t the best reference, it’s better than nothing.
That’s not to say I didn’t do some work on the Spectrum, first on the agenda was a code cleanup, the existing driver had a very large chunk of code, and the concept of an event manager to handle rendering of the border area on the system. In reality the border area is just the area around the tilemap part, it has a fixed colour determined by a 3-bit register, nothing more, nothing less. Special effects, and loading effects happen on this border simply because that register can be changed during the active display, so you can change it on different lines, or even in the middle of lines; many demos use this and a knowledge of the system timing to actually draw blocky graphics in the border area. The MESS code was excessive and confusing, trying to buffer up all the screen changes into said event list, so that it could be rendered later. In reality all you need to do is get the current display position from MESS and render with the current border colour up to the current position, much easier.
The other issue with the Spectrum driver is that it hadn’t been touched for many years, there were some old legacy MAME hacks in there from a period where MAME couldn’t handle fetching of a z80 opcode across different banks etc. These could be cleaned up too. For some reason the 128 systems also had the ROM area set to writable, so games could trash their own ROM, not good. Overall timings and CPU clocks for the 128 systems also didn’t match reference material, although fixing those actually caused some more issues than it fixed which I’ll still need to investigate, but given how little of the timing we have correct anyway there probably isn’t much I can do about that at this moment in time.
The TZX handling in MESS also needed attention (and still does) TZX is a ‘compressed’ format for storing tape data, it attempts to represent all the data on a tape with a number of block types, and is flexible enough that you can encode the same thing in many different ways, add comments etc. Several of the cassette images I had used block types not supported in the MESS parsing so they were simply being ignored, one such missing feature was the ability to loop blocks, which a number of tapes images used to compress protection information (a series of short pulses / tones repeated many times) adding that, and one or two other bits has helped to improve compatibility with a number of tapes, although there is still much work to do, and some uncertainty over certain aspects of the TZX format, which I think various people have implemented in different ways, and possibly means some images might not even be perfectly to spec. The MESS handling is certainly wrong, but because the protections are incredibly timing sensitive as well it can be hard to know which issues are caused by what.
Anyhow, I added a preliminary placeholder software list there too, where I can list TZX images I’m working with in, and note good test cases for the emulation, like with the other systems. It helps to keep everybody on the same page. I wanted to do a similar list for Spectrum +3 Disks, but the new floppy code can’t currently handle the ‘.dsk’ files (or extended variations of them) which also means the Amstrad CPC floppy list handling is completely broken at the moment too. Hopefully this is just a temporary issue and Olivier, who is working on the new floppy code, can restore support for the format, even the old support didn’t handle the protected disks correctly.
That’s a big block about MESS anyway, for my work on MAME see the previous updates here, not much more to say about them, u2 had 3-on-3 Dunk Madness etc. No real progress has been made on the Puzzli 2 stuff yet because I put it on the backburner while I took a look at the above things in MESS, and I can only work on so much in a given period ;-)
When it comes to work other people have been doing there’s also some good stuff in u2. iq_132 has been putting in an effort to remove a lot of ROM patches in the MAME source, usually where protection devices haven’t been emulated properly, but rather the ROMs patched at runtime to avoid any issues. Many of these are trivial but it was simply quicker / easier to patch out the offending code at the time, than figure them out, some are more complex. From the point of view of an end-user it’s unlikely (and obviously preferable) if you don’t notice any difference, but from the point of view of keeping the emulation clean it’s always one of the goals to be able to run the original, unmodified code rather than cheating by patching things out. Some of the higher profile cases of his work include Metal Slug X, Caveman Ninja, an actual bugfix to the Knights of Valor protection simulation, and SunA’s Ultra Balloon. iq_132 doesn’t have a dedicated WIP page, but he does mention this work in the forum thread he usually uses to show what he’s been working on in Final Burn Alpha over
Speaking of SunA, that’s another hot topic right now and u2 includes Luca’s progress on Sparkman to add to the list of working SunA titles supported.
For MESS, R.Belmont has continued his undisturbed work on the earlier Mac systems, adding support for a host of new peripheral cards, Curt Coder his c64/c128 work, Olivier floppy / floppy controllers, smf SCSI rewriting / refactoring, and Mooglyguy has been improving something called ‘Craft’ which I have no idea what is, but he posted some screenshots of the (MESS WIP) forums, looks demoscene-like.
I started by talking about the Amiga and Pinball games, so on the topic of Pinball games Robbbert has continued working on fleshing out the skeletons for the actual mechanical ones, as mentioned last time, not especially useful right now, but it does position MAME for potential reworking into a more modern PinMAME port based on the current codebase, although there’s still a long way to go before that happens.
Aaron has been pushing through more code modernization which seems to be low impact (not observed any breakage as a result) we’ve also seen various i386 improvements. For shits and giggles I tried installing Windows ME on a 486 in MESS by forcing it to ignore the hardware checks, amusingly it actually installed, only crashing the emulator once during install (same as Win 98) but it took over 12 hours and was really too slow to use, ran in 16 colours because I don’t think Windows ME works with any ISA / VLB video cards, and only had 3 meg space left on my virtual 500MB HDD after install, not recommended unless you don’t value your sanity ;-)

Finally Roberto Fresca has continued his dedicated work on old video gamblers, and dealing with the mess many operators left behind.
As you can see, it’s been more of a MESS focused update this time really, which makes a change from the last couple where most of the changes have been to the MAME side.